Sunday, July 5, 2015

Lake Wobegon, Minn

June 30

After driving over thru remote and desolate So. Dakota, I was almost giddy reaching Minnesota, with its rolling green fields and beautiful big trees.  And the expansive green velvet lawns that somehow get mowed all by themselves since I never see anyone mowing.


And at River Terrace RV Park in Monticello, Minn, there was the Mighty Mississippi, only a few feet away!  I was in awe, not realizing it came this far north. I must look at a map once in awhile instead of just relying on GYPSY, my GPS.

I was here to visit with Saratoga Book Club friend, Nancy, and her husband, Duane, who spend summers at their place on Maple Lake. This little community is as close as one could get to Lake Wobegon, where "all the women are strong, the men are good looking and all the children are above average".
They offered to let me driveway surf but their driveway was too steep for my fridge to be level so I took up residence at the RV Park in the evenings.

This group of Canadian geese swimming in formation on the Mississippi reminded me of the swans on the Thames when Bobbie and I walked the towpath a few years ago.
The overcast look to the sky this week is caused by wildfires in Canada sending smoke to this area.  Apparently there were many lightning strikes there lately.

Wonderful tour guides, Nancy and Duane showed me around the area beginning with their garage where Nancy keeps her Dad's 1954 restored tractor.  It  has a special place in her heart;  not only did she learn to drive on it, but spent many hours doing farm chores growing up in Minnesota. 

The Maple Lake Library is a converted movie theater and the only library  in the state entirely staffed by volunteers.

A tiny community garden in town also maintained by volunteers.

There is just something about these clean little towns that look friendly and decent and nice.

 This was our stop for morning coffee.

Heading into the Twin Cities of Minneapolis/St. Paul, we toured the beautiful University of Minnesota Landscape Arboretum where we found sculpture mixed with plantings just right.

Every year the Arboretum has  a theme and this year it is Legos. Throughout the gardens are Lego creations like this one with notes explaining its  creation.

This birdbath, water and all, is made entirely of Legos.....

As you can (or can't) see, this one took 14,802 Lego bricks and 97 hours to build.

On into town past beautiful public parks by water, of course.

What is the Loch Ness Monster doing so far from Scotland?!

Past the new Minnesota Vikings stadium being built in the shape of a ship, naturally.

Great views from the top of the Guthrie Center, a performing arts center which is always open as a public space.

This is one of only two arched stone bridges west of the Mississippi, if I have my info correct.  Let me know, Duane, so I can edit.

Sitting in the back seat, I enjoyed the give and take banter of Nancy and Duane navigating thru Minneapolis and St.Paul thru neighborhoods where they had been young marrieds and so much has changed.  It reminded me of my favorite confusing direction to Bob when he was driving:
 "Turn right here! Left!"

Leaving Maple Lake the next day I headed for Sauk Centre, Minn, the home of Sinclair Lewis, author of Main Street, which won the first Pulitzer awarded an American for literature in the early 1900s.  To find out if my suspicions were correct that most high schoolers today have no idea who Sinclair Lewis is, I asked one of them when I was out of the area. He asked me which band he was with....

Sinclair Lewis spent his childhood in this home and did not endear himself to the locals when they recognized themselves in the novel.

The little downtown of Sauk Centre is solid and unpretentious with brick buildings like Main Street in his novel.

I stopped into this hotel which has been restored to have lunch and do some blogging on wifi.

 A table in the lobby was stacked with books for hotel guests.

Back to the campground where many families were winding up for a big 4th of  July.

I went in to Annandale, Minn for the best small town parade ever, complete with marching bands, horses and lots of kids.  

Lori's fuzzy dog was even there with me.  He's enjoying the trip, Lori....

Looks more like California than Minnesota............

I had heard that Garrison Keillor was doing a performance of Prairie Home Companion at Macalester College in St. Paul, so went online and got tickets for the July 4 show at 4 pm.
Busy day but it was worth it.

Before the performance was surprised to see the man himself wandering among the crowd, visiting with people. Well, not too surprised.  Here he is buying a Peroshki.

 And no, I wasn't stalking him.

But I couldn't resist stopping for a chat.  He asked where I was from, so I pulled out my map and told about my trip. He signed the map and told me to be careful out there.  I told him the most dangerous thing I do on the road is drive with one arm out the window.  That brought a laugh.

Garrison and me.

Garrison Keillor quote:
"We are polite about it, but in St. Paul we believe that anyone who lives anywhere else must have been trapped by circumstance."

I've always loved the music on Prairie Home Companion.  Hope you enjoy it, too.  This was their live broadcast on July 4 for NPR radio.  Enjoy!


  1. Hi Liz, You really know how to do a road trip! Looks like I will be learning a lot of USA history from your excursions. THANK YOU. You may get your own TV show, like Charles Kewault (sp?). I am in Fairbanks on our last day of vacation and experiencing (like you) cloudy smoke filled sky from nearby fires.

  2. I love the little coffee shops in the small towns! Do they look at you funny when you ask for a WiFi password? I think Garrison Keillor secretly wanted to continue your trip with you. Safe travels... XOXO

    1. He would only be welcome if he brought his own RV..

  3. Fun photos! I want to live in a town with a coffee shop like that.

    1. You can, it's for sale. The only thing wrong is that it's in Minnesota, or maybe that's the only thing right about it.

  4. WOW: "Garrison & me" - love the photos! You might have gone through towns in Stearns County where I have been - maternal grandmother born in Melrose, married in Albany, grandfather born in St. Nicholas.
    A beautiful state with all those thousands of lakes .......

  5. How fun to meet Garrison Keillor! My mother was born in Minneapolis; nice to see such lovely country. You are a whiz with all the techie stuff. Susan Dyer

  6. This would be my choice if I had to live elsewhere. Beautiful.


Keep only the lines further on with "gas".

=====
Isomers, calculated energies in eV (gas phase, electronic energies; best shapes found; from a machine-learned potential, ±0.03 eV)

isomer,energy
O=C1N=CC=C1C1CC1,0.00
N#CC[C@@H]1C(=O)[C@H]2C[C@@H]12,0.09
N#CCC(=C=O)C1CC1,0.26
O=C=C1C[C]NC12CC2,1.94
=====

Isomers, calculated energies in eV (gas phase, electronic energies; best shapes found; from a machine-learned potential, ±0.03 eV)